With apologies to Robert Frost (https://www.poetryfoundation.org/poems/44272/the-road-not-taken), that choice “has made all the difference.”
Allow me to explain.
My life really took off after the Free Library of Philadelphia opened its Bustleton Avenue branch in the mid-1960’s.
Why this event? Because we could walk there.
It was the 1960’s, and my mother did not drive.
Since my father worked during the day, as a 5-year-old I could not have visited the library any other way.
Although other branches had already been open not far from our home, they were not on bus routes, and not in walking distance.
One of my most vivid memories of my childhood remains walking to the new branch with my mother and brother, shortly after it opened, and bringing home books.
We had so many books that my mother wheeled a small cart to hold them.
As soon as I could do so safely, I began going there myself – and never stopped.
When I was old enough, I joined the annual Vacation Reading Club.
I quickly filled each year’s contest page (on paper, of course, in that pre-internet era) with a star for each book I had read in the last week.
I, and the other reading club members, also reported on them the books we read at the weekly meeting. I was not the only competitive, eager reader trying for the most stars.
As a result, I knew all of the friendly librarians, who greeted me by name whenever I visited.
That began a lifetime love of reading that continues today.
Shortly after my marriage, I joined the Montgomery County Norristown Library.
Every two weeks, we visited its bookmobile, for a standing appointment to return the books that were due, browse the limited stacks, and chat with the librarians about what I liked (or disliked) – and still do so to this day.
Its online catalog and reservation service (https://www.mclinc.org/) let me request books I have seen reviewed, without regard to what may be on the vehicle, or even in the system-wide collection.
The iInterlibrary loan service provides access to books from libraries across the country on specialized subjects.
Fortunately, that resource helped us to learn about my son’s disability, after he was unexpectedly diagnosed.
He had begun reading spontaneously at 3, before any formal education, and immediately read as voraciously as I had done as a child.
I still recall the day he began to read on his own, when he was 2. I was reading “Go, Dog. Go!” to him at bedtime. When I stopped to take a breath, he continued aloud, exactly where I had stopped.
To our surprise, however, this ability was soon diagnosed as autism. How could spontaneous reading be a disability, we wondered?
Yet it was – “hyperlexia,” a skill associated with autism.
As we learned more, we recognized its other aspects in him, such as social, and sensory processing challenges.
Nonetheless, my son loved to sit on the floor of the bookmobile, reading whatever caught his attention on the shelves. We never had a quick “pick up and return” visit, until he became a teen.
Because the library had been so important to me, both as a child, and now as a young parent, I quickly became a generous cash donor to the library.
It costs far less to borrow and return books, than to buy them (for my entire family)., The tax write-off is just a bonus.
As a result, I was just notified on my check out receipt that “I have saved $13,986.09 since (I) began using the library!”
I also donated to the library several books on hyperlexia that had helped us, when I learned that they had gone out of print.
I notified hyperlexia parents about the donation through online discussion groups (before Facebook became the preferred form of parent networking).
What follows is a table of results that someone left in the piece.
=====
Calculated reactions (gas phase, no zero-point energy; reactants and products apart)

C1=NNC1=[C:3]=[O:2].O=NCO[BH2:1] → O=NCO[BH:1][O:2]/[CH:3]=C1\C=NN1 (addition): broken B1-H4; formed B1-O2, H4-C3; barrier 16.6 ± 0.8 kcal/mol; ΔE = -60.6 ± 0.8 kcal/mol

O=NCO[BH2:1].O=[C:2]=C1C=[N:3]N1 → O=NCO[BH:1][C:2](=O)C1=C[NH:3]N1 (addition): broken B1-H4; formed B1-C2, H4-N3; barrier 55.3 ± 0.8 kcal/mol; ΔE = -35.7 ± 0.8 kcal/mol


C/C=N\C[CH:2]=[NH:3].FC(Br)CC[NH2:1] → C/C=N\C[C@@H:2]([NH:1]CC[C@H](F)Br)[NH2:3] (addition): broken N1-H4; formed N1-C2, H4-N3; barrier 42.5 ± 0.9 kcal/mol; ΔE = -18.6 ± 0.8 kcal/mol


O=C=C1[C@H](F)C[C@H:2]([SH:3])[S:1]1 → O=C=C(C(F)C[CH:2]=[S:3])[SH:1] (rearrangement): broken S1-C2, S3-H4; formed S1-H4; barrier 42.2 ± 0.7 kcal/mol; ΔE = 12.2 ± 0.6 kcal/mol

O=[C:1]=C1S[C@@H](S)C[C@H:2]1[F:3] → O=[C:1](C1=[CH:2]CC(S)S1)[F:3] ([1,3] shift of a group): broken C2-F3; formed C1-F3; barrier 43.5 ± 0.6 kcal/mol; ΔE = -23.3 ± 0.6 kcal/mol

O=[C:1]=C1[C@H](F)C[C@H]([SH:3])[S:2]1 → [O-]/[CH:1]=C1\C(F)CC2[S+:2]1[S:3]2 (rearrangement): broken S3-H4; formed C1-H4, S2-S3; barrier 45.0 ± 0.6 kcal/mol; ΔE = 16.2 ± 0.7 kcal/mol

O=C=C1S[C@@H](S)[CH2:1][C@H:2]1[F:3] → O=C=C1SC(S)[CH:1]=[CH:2]1.[FH:3] (loss of hydrogen fluoride): broken C1-H4, C2-F3; formed F3-H4; barrier 53.8 ± 0.6 kcal/mol; ΔE = 9.2 ± 0.6 kcal/mol

F[C@@H]1C[C@H]([SH:3])SC1=[C:2]=[O:1] → F[C@@H]1C[C@H]2SC1=[C:2]([OH:1])[S:3]2 (rearrangement): broken S3-H4; formed O1-H4, C2-S3; barrier 67.8 ± 0.8 kcal/mol; ΔE = 41.0 ± 0.7 kcal/mol

O=[C:1]=C1[C@H](F)[CH2:4][C@H:3](S)[S:2]1 → O=[CH:1]C(C(F)/[CH:4]=[CH:3]/S)=[S:2] (rearrangement): broken S2-C3, C4-H5; formed C1-H5; barrier 72.1 ± 0.6 kcal/mol; ΔE = 14.3 ± 0.6 kcal/mol


COC[C:1](C)([SiH3:2])[CH2:3][OH:4] → COC[C:1](C)=[CH2:3].[SiH3:2][OH:4] (fragmentation): broken C1-Si2, C3-O4; formed Si2-O4; barrier 37.6 ± 0.6 kcal/mol; ΔE = -10.6 ± 0.6 kcal/mol

CO[CH2:1][C:2](C)(CO)[SiH3:3] → CO[CH3:1].C[C:2](CO)=[SiH2:3] (fragmentation): broken C1-C2, Si3-H4; formed C1-H4; barrier 89.5 ± 2.1 kcal/mol; ΔE = 44.0 ± 0.6 kcal/mol

CO[CH2:1][C:2]([SiH3])(CO)[CH3:3] → CO/[CH:1]=[C:2](\[SiH3])CO.[CH4:3] (loss of methane): broken C1-H4, C2-C3; formed C3-H4; barrier 90.3 ± 2.1 kcal/mol; ΔE = 16.1 ± 0.6 kcal/mol

COC[C:1](C)([SiH3])[CH2:2][OH:3] → COC[CH:1](C)[SiH3].[CH2:2]=[O:3] (loss of formaldehyde): broken C1-C2, O3-H4; formed C1-H4; barrier 91.2 ± 0.6 kcal/mol; ΔE = 20.4 ± 0.6 kcal/mol


C[C@@H](C[C@@H](N)[OH:3])[CH:1]=[S:2] → C[C@H]1C[C@@H](N)[O:3][C@@H:1]1[SH:2] (rearrangement): broken O3-H4; formed C1-O3, S2-H4; barrier 29.1 ± 0.6 kcal/mol; ΔE = -7.8 ± 0.6 kcal/mol

C[C@H](C=S)C[C@@H:1]([NH2:2])[OH:3] → CC(C=S)C[CH:1]=[O:3].[NH3:2] (loss of ammonia): broken C1-N2, O3-H4; formed N2-H4; barrier 42.4 ± 0.6 kcal/mol; ΔE = 10.2 ± 0.6 kcal/mol

C[C@H:1](C=[S:2])[CH2:3][C@@H:4](N)O → C/[CH:1]=C\[SH:2].N[C:4](O)=[CH2:3] (fragmentation): broken C1-C3, C4-H5; formed S2-H5; barrier 55.3 ± 0.6 kcal/mol; ΔE = 19.5 ± 0.6 kcal/mol

C[C@H](C=S)C[C@@H:1]([NH2:2])[OH:3] → CC(C=S)C[CH:1]=[NH:2].[OH2:3] (loss of water): broken C1-O3, N2-H4; formed O3-H4; barrier 57.4 ± 0.6 kcal/mol; ΔE = 13.0 ± 0.6 kcal/mol

C[C@H:1](C=[S:2])C[C@@H](N)O → C/[C:1](=C\[SH:2])CC(N)O ([1,3] hydrogen shift): broken C1-H3; formed S2-H3; barrier 63.1 ± 0.6 kcal/mol; ΔE = 0.3 ± 0.6 kcal/mol

C[C@@H](C[C@@H](N)[OH:3])[CH:1]=[S:2] → C[C@H]1C[C@@H](N)[O:3][S:2][CH2:1]1 (rearrangement): broken O3-H4; formed C1-H4, S2-O3; barrier 66.8 ± 0.6 kcal/mol; ΔE = -5.3 ± 0.6 kcal/mol
=====
Back to the piece.
I provided instructions on how to borrow them books through the interlibrary loan service, just as I had obtained so many books on my son’s needs.
I have listed the books I donated in the Bibliography. If you would like to read them, you can navigate to https://mclinc.polarislibrary.com/polaris/default.aspx, and search “hyperlexia.”. I suggest you check whether your local library participates in the interlibrary loan program.
(As a reader of this publication, you are a library member, aren’t you?)
Today, that infant reading in the bookmobile is an employed college graduate who towers over me, an Eagle Scout, and a digital native for his reading and writing.
For myself, however, I still prefer reading on paper. A traditional book won’t break in a drop after an unplanned nap on my daily commute (even if my paper bookmark may fall out).
In fact, I grudgingly welcomed my return to in-person work in June, of 2021. My daily commute on public transportation led to a welcome resumption of extended reading time.
Fortunately, by then the bookmobile had reopened for in-person browsing after a COVID-19 hiatus. (During the shutdown, I could only pre-order books online for “contactless pick-up,”, like takeout food.)
Since my commute did not have the interruptions and distractions of an ever-present “work from home” screen, I could make the concentrated effort a good book demands much more conveniently.
I had also missed the “personal touch” of our bookmobile visits.
I still appreciate the serendipity of finding a book I love on the shelf – most recently, Graeme Simsion’s Camino de Santiago (https://en.wikipedia.org/wiki/Camino_de_Santiago) and the Rosie series (also favorites of one of our regular librarians).
In my reading, I have also learned that I am not alone in enjoying books about libraries. - I am still a sucker for books about books.
My partial “literal” bibliography since we were sent home in March of, 2020, is in the Appendix, along with the hyperlexia books I donated.
So, with literally hundreds of Pandemic pages now behind me, I can say without hesitation that I am glad to have become a senior lawyer who nonetheless revels in my childish ways.
Copyright 2022 Stanley P. Jaskiewicz, Esquire
My Partial Pandemic Bibliography
Hyperlexia Bibliography
(All books available for Interlibrary Loan at Montgomery County-Norristown Public Library)